The Pope must tread extremely carefully during his visits to Georgia and Azerbaijan

This weekend the Pope flies to Georgia, where he will spend two days, and then makes a brief stop for eleven hours in Azerbaijan. This will complete his tour of the region, following his recent trip to Armenia. The original intention was to do all three countries at once, but that was not possible as Azerbaijan and Armenia are still locked in conflict over the disputed region of Nagorno-Karabakh. You may have forgotten that war, or indeed never heard of it, but it flared up again only this year.

To call the situation in the South Caucasus complicated would be a massive understatement. And let us not forget that these three places, objects of the Pope’s visit, are the independent countries of the region, all ex-Soviet republics. The places where the Pope is not going, still parts of the Russian Federation, such as Chechnya, are even more complex and have even more tragic histories. A good guide to the political and religious complexities are provided here by Francis X Rocca.

Given that neither Georgia nor Azerbaijan have large Catholic populations, and that both were visited by Saint John Paul II, it is not immediately apparent why the Pope is making this visit. The key to understanding is ecumenism and inter-religious dialogue.

[calculated results, not part of this text]
Calculated relative energies of isomers, kJ/mol (electronic energies, gas phase; best shapes found)

isomer,energy
CC(=O)C(C)(C)S,0
CC(C)=C(C)OS,137 ± 2
C/C(=[O+]/[S-])C(C)C,188 ± 2

isomer,energy
C=CC(O)F,0
O/C=C/CF,20 ± 1
OC/C=C/F,39 ± 1
OC/C=C\F,39 ± 1
C[C@@H]1O[C@@H]1F,48 ± 1

isomer,energy
CC(=O)/C=C/CN=C=S,0
C=CC(SC#N)C(C)=O,25 ± 3
C=C/C(SC#N)=C(/C)O,49 ± 3

isomer,energy
S=C=NC/C=C/c1ccco1,0
C=CC(SC#N)c1ccco1,36 ± 3
C=C=CC(=O)C(C=C)SC#N,151 ± 3

isomer,energy
CSC1(O)C=CCC(=O)N1,0
CS(=O)C(C=O)CCC#N,129 ± 3
CS(=O)C(O)/C=C\CC#N,162 ± 3
C[S+](O)[C-](O)/C=C\CC#N,272 ± 3
[CH2-][S+](O)C(O)/C=C\CC#N,291 ± 3

isomer,energy
C=C=C(F)OC(F)C#N,0
C/C(=N/C#CF)C(=O)F,7 ± 3
Cc1nc(F)[c-][o+]c1F,27 ± 3
CC1=C(F)OC(F)=C=N1,86 ± 3
CC1=NC#COC1(F)F,188 ± 3
C[C@@]12C3=C(F)O[C@]1(F)N32,228 ± 3
The text goes on here.

In Azerbaijan, a Shi’ite country by and large, the Pope will be able to meet some significant leaders of that community. There are few place on earth where the Shia are in a large majority – the main place is of course Iran – and the visit to Azerbaijan could be read as throwing a bouquet gently in the direction of Teheran. Of course, in so doing, as the Pope will be well aware, he risks alienating the Sunni Muslims, in particular Saudi Arabia, with whom the Vatican has no diplomatic relations.

The dangers of alienating people are even more acute in Georgia. Here the Orthodox Church is one of the least inclined to ecumenism with Catholics. There have been reports of some Georgian Orthodox getting hot under their collars about the approaching Papal visit. But there will be a few encounters with the Georgian Orthodox Church, and given that the Pope will be able to show the Georgians that he does not have horns and a tail, the visit should do some good.

More complex is the relationship with Russia. Russia has been at war with Georgia (another war you may have forgotten, or indeed never heard of) and has carved off two slices of Georgian territory in the process. Since the war, trade has been disrupted and the Georgian economy, once heavily dependant on exporting its produce to Russia, has suffered accordingly.

There are 200,000 displaced persons inside Georgia thanks to Russian aggression. No doubt the Georgian government would like the Pope to acknowledge this, particularly given his record on standing up for refugee rights. But to do so would annoy the Russians, who do not want to be reminded of the Georgian war and its obvious parallels with the current situation in Ukraine. Given the Vatican’s current desire to accommodate Russia, seemingly at all costs, it is hard to see the Georgian visit turning into a win/win situation for the Pope.

One thing will certainly be assured: the Pope flies in to these two countries as an undoubted world leader, and the prestige of the Papacy is high in international circles. These visits may well reinforce that. And the visit will bring joy to the Catholics of Georgia and Azerbaijan. But politically, the Pope will have to tread carefully.
